A rather worrying report from Ofsted on Manchester City Council’s childcare services has been released.
The report that covered the period from the 25th June to the 11th July this year found that its overall judgement was that children’s services are inadequate and that Manchester is not yet delivering good protection, help or care for children, young people and families.
In a summary of its finding’s the inspectors found that a large number of cases (486) which had waited a considerable time for a social work assessment resulting in a significant number of children not being seen or having their needs assessed or recorded.
Too many children, particularly Black ethnic minority children, were waiting to be adopted, some chad not been adopted despite a plan for adoption and the pace of improvement in the service was too slow.
Unrelated to the text above, calculated results:
'''
[R]CC(N)O (loss of ammonia): calculated barriers against R (gas phase, electronic energies; products apart; lowest routes found)

R = isopropyl: CC(C)CC(N)O → CC(C)CC=O.N

| R | barrier (kcal/mol) | reaction energy (kcal/mol) |
|---|---|---|
| carboxymethyl | 36.8 ± 0.6 | 9.8 ± 0.6 |
| methoxycarbonyl | 38.6 ± 0.6 | 12.9 ± 0.6 |
| acetamido | 38.9 ± 0.6 | 13.5 ± 0.6 |
| fluoromethyl | 39.0 ± 0.4 | 11.7 ± 0.4 |
| acetoxy | 39.1 ± 0.6 | 14.1 ± 0.6 |
| carbamoyl | 39.2 ± 0.5 | 14.1 ± 0.5 |
| cyanomethyl | 39.3 ± 0.5 | 11.5 ± 0.5 |
| methylsulfinyl | 39.3 ± 0.5 | 15.6 ± 0.5 |
| carboxy | 39.4 ± 0.5 | 13.6 ± 0.5 |
| acetyl | 39.8 ± 0.5 | 15.1 ± 0.5 |
| amino | 39.8 ± 0.3 | 13.0 ± 0.3 |
| oxiranyl | 40.0 ± 0.5 | 13.1 ± 0.5 |
| bromo | 40.1 ± 0.3 | 13.7 ± 0.3 |
| hydroxymethyl | 40.1 ± 0.4 | 11.2 ± 0.4 |
| trimethylsilyl | 40.3 ± 0.6 | 7.5 ± 0.6 |
| 2-furyl | 40.4 ± 0.6 | 12.5 ± 0.6 |
| isopropenyl | 40.4 ± 0.5 | 11.2 ± 0.5 |
| propargyl | 40.4 ± 0.5 | 10.6 ± 0.5 |
| trifluoromethyl | 40.5 ± 0.6 | 13.1 ± 0.6 |
| tert-butyl | 40.6 ± 0.6 | 9.2 ± 0.6 |
| methoxymethyl | 40.9 ± 0.5 | 12.6 ± 0.5 |
| chloromethyl | 41.0 ± 0.4 | 11.5 ± 0.4 |
| 2-oxopropyl | 41.0 ± 0.6 | 9.8 ± 0.6 |
| 4-chlorophenyl | 41.0 ± 0.8 | 12.5 ± 0.8 |
| chloro | 41.3 ± 0.4 | 15.2 ± 0.3 |
| 4-methylphenyl | 41.3 ± 0.8 | 12.3 ± 0.8 |
| silyl | 41.3 ± 0.4 | 9.2 ± 0.3 |
| 4-pyridyl | 41.4 ± 0.7 | 12.9 ± 0.7 |
| difluoromethyl | 41.4 ± 0.5 | 12.9 ± 0.5 |
| ethyl | 41.4 ± 0.4 | 9.8 ± 0.4 |
| 2-thienyl | 41.4 ± 0.6 | 13.1 ± 0.6 |
| vinyl | 41.4 ± 0.4 | 12.3 ± 0.4 |
| allyl | 41.5 ± 0.5 | 10.0 ± 0.5 |
| fluoro | 41.5 ± 0.3 | 14.8 ± 0.3 |
| ethynyl | 41.5 ± 0.4 | 13.5 ± 0.4 |
| formyl | 41.6 ± 0.4 | 15.4 ± 0.4 |
| 4-aminophenyl | 41.6 ± 0.8 | 12.5 ± 0.8 |
| cyano | 41.6 ± 0.4 | 15.2 ± 0.4 |
| dimethylphosphino | 41.6 ± 0.5 | 10.1 ± 0.5 |
| aminomethyl | 41.7 ± 0.4 | 12.5 ± 0.4 |
| trifluoromethoxy | 41.7 ± 0.6 | 15.5 ± 0.6 |
| benzyl | 41.7 ± 0.8 | 10.7 ± 0.8 |
| methyl | 41.9 ± 0.4 | 9.7 ± 0.3 |
| 4-methoxyphenyl | 42.0 ± 0.8 | 12.2 ± 0.8 |
| 4-fluorophenyl | 42.0 ± 0.8 | 12.4 ± 0.8 |
| isopropyl | 42.0 ± 0.5 | 9.7 ± 0.5 |
| cyclopropyl | 42.1 ± 0.5 | 11.0 ± 0.5 |
| methoxy | 42.1 ± 0.4 | 14.7 ± 0.4 |
| dihydroxyboryl | 42.2 ± 0.5 | 11.0 ± 0.5 |
| cyclobutyl | 42.2 ± 0.6 | 10.1 ± 0.6 |
| H | 42.3 ± 0.3 | 10.2 ± 0.3 |
| 2-hydroxyethyl | 42.6 ± 0.5 | 8.9 ± 0.5 |
| methylthio | 42.6 ± 0.4 | 11.8 ± 0.4 |
| dimethylamino | 42.9 ± 0.5 | 14.2 ± 0.5 |
| propynyl | 43.2 ± 0.5 | 13.7 ± 0.5 |
| phenoxy | 43.8 ± 0.8 | 14.9 ± 0.8 |
'''
(end of the data)
Thirty five per cent of all children looked after do not attend good or better schools. This figure rises to fifty two per cent of secondary school children looked after in Manchester and means that their future outcomes are likely to be adversely affected.
The Inspectors recommended a review of the number of cases held by all staff, including newly qualified staff, to ensure that caseloads are manageable and that staff have sufficient time to plan and action their work as well as ensuring that there was the correct number of suitably qualified staff.
At the last inspection in 2010, services for children were judged to be adequate in 2010. Since this time, the inspectors found that there have been improvements in some areas but overall the standard of practice and management oversight has resulted in a reduction in the quality of social work services to children and young people.
Mike Livingstone, Director of Children’s Services for Manchester City Council, said: “We fully accept that services for children in the city are not yet as good as we want them to be.
“Our absolute priority now, as it always has been, is to ensure the continued safety and well-being of children and young people in the city.
“However while we acknowledge that services need to improve, we are confident that children who are at risk of harm are properly protected.
“No evidence was found that young people are not safe in this city. Ofsted’s judgement that children were at potential risk of harm was largely based on a backlog of social work assessments. Since the inspection this backlog has been eradicated for good. We have also reduced the number of cases that need to be dealt with by our social workers.
Unrelated to the text above, a data listing:
Calculated reactions, lowest barriers found (electronic energies, gas phase; products apart; machine-learned potential, ±4 kJ/mol)

Reactant: NC(O)(CCF)C(F)F
Product: N.O=C(CCF)C(F)F
Barrier: 179 kJ/mol
Reaction energy: 61 kJ/mol

Reactant: NC(O)(CCF)C(F)F
Product: N=C(CCF)C(F)F.O
Barrier: 252 kJ/mol
Reaction energy: 65 kJ/mol

Reactant: NC(O)(CCF)C(F)F
Product: NC(CCF)=C(F)F.O
Barrier: 282 kJ/mol
Reaction energy: 103 kJ/mol

Reactant: NC(O)(CCF)C(F)F
Product: [NH3+]C(O)(CCF)[C-](F)F
Barrier: 295 kJ/mol
Reaction energy: 279 kJ/mol

Reactant: NC(O)(CCF)C(F)F
Product: CCF.NC(=O)C(F)F
Barrier: 344 kJ/mol
Reaction energy: 12 kJ/mol

Reactant: NC(O)(CCF)C(F)F
Product: CCF.N=C(O)C(F)F
Barrier: 442 kJ/mol
Reaction energy: 62 kJ/mol

---

Reactant: NC(O)(CCl)Cc1ccc(F)cc1
Product: N.O=C(CCl)Cc1ccc(F)cc1
Barrier: 164 kJ/mol
Reaction energy: 52 kJ/mol

Reactant: NC(O)(CCl)Cc1ccc(F)cc1
Product: N=C(CCl)Cc1ccc(F)cc1.O
Barrier: 230 kJ/mol
Reaction energy: 61 kJ/mol

Reactant: NC(O)(CCl)Cc1ccc(F)cc1
Product: Cc1ccc(F)cc1.NC(=O)CCl
Barrier: 307 kJ/mol
Reaction energy: 5 kJ/mol

Reactant: NC(O)(CCl)Cc1ccc(F)cc1
Product: N[C@@]1(CCl)C[C@H]2C=CC(F)=C[C@@H]2O1
Barrier: 357 kJ/mol
Reaction energy: 135 kJ/mol

Reactant: NC(O)(CCl)Cc1ccc(F)cc1
Product: O[C@@]1(CCl)C[C@@H]2C=CC(F)=C[C@H]2N1
Barrier: 383 kJ/mol
Reaction energy: 119 kJ/mol

Reactant: NC(O)(CCl)Cc1ccc(F)cc1
Product: Cc1ccc(F)cc1.N=C(O)CCl
Barrier: 428 kJ/mol
Reaction energy: 55 kJ/mol

Reactant: NC(O)(CCl)Cc1ccc(F)cc1
Product: O[C@@]1(CCl)CC2=CC=C(F)C[C@H]2N1
Barrier: 468 kJ/mol
Reaction energy: 95 kJ/mol

-----

Computed reactions, easiest found (gas phase, no zero-point energy; products apart, ions in contact; closed-shell steps only; machine-learned potential)

Start: C#CC[O+](C)[B-](F)(F)F
  C=C=C.C=[O+][B-](F)(F)F   ΔE 12 ± 1 kcal/mol   activation energy 46 ± 1 kcal/mol
  C#CCF.COB(F)F   ΔE 30 ± 1 kcal/mol   activation energy 63 ± 1 kcal/mol
  C#CCOB(F)F.CF   ΔE 31 ± 1 kcal/mol   activation energy 66 ± 1 kcal/mol
  C/C=C1/C[O+]1[B-](F)(F)F   ΔE -4 ± 1 kcal/mol   activation energy 75 ± 1 kcal/mol
  C#CC(OC)B(F)F.F   ΔE 49 ± 1 kcal/mol   activation energy 83 ± 1 kcal/mol

* * *

Start: CO/N=C\CN[C@@H]1C[C@@H]1C
  C=C(C)CNC/C=N\OC   ΔE -7 ± 1 kcal/mol   activation energy 69 ± 1 kcal/mol
  C/C=C(/C)NC/C=N\OC   ΔE -13 ± 1 kcal/mol   activation energy 69 ± 2 kcal/mol
  CO/N=C\C[NH2+][C@@H]1[CH-][C@@H]1C   ΔE 68 ± 1 kcal/mol   activation energy 72 ± 1 kcal/mol
  CON[C]CN[C@@H]1C[C@@H]1C   ΔE 40 ± 1 kcal/mol   activation energy 77 ± 1 kcal/mol
  CO/N=C\C/N=C/C(C)C   ΔE -15 ± 1 kcal/mol   activation energy 89 ± 1 kcal/mol

* * *

Start: C=C(C)C(/C=C\O)NP
  C=C(C)/C=C\C=O.NP   ΔE 10 ± 1 kcal/mol   activation energy 31 ± 1 kcal/mol
  CC1(C)OC=CC1NP   ΔE -12 ± 1 kcal/mol   activation energy 50 ± 1 kcal/mol
  C=C(C)[C@@H]1C[C@@H](O)PN1   ΔE -15 ± 1 kcal/mol   activation energy 80 ± 1 kcal/mol
  C=C(C)[C@@H]1NP[C@H]1CO   ΔE 0 ± 1 kcal/mol   activation energy 83 ± 1 kcal/mol

* * *

Start: C=C(C)C(N)(O)CC(C)(C)C
  C=C(C)C(=O)CC(C)(C)C.N   ΔE 1 ± 1 kcal/mol   activation energy 38 ± 1 kcal/mol
  C=C(C)C(=N)CC(C)(C)C.O   ΔE 7 ± 1 kcal/mol   activation energy 49 ± 1 kcal/mol
  CC(C)(C)CC1(N)OC1(C)C   ΔE 4 ± 1 kcal/mol   activation energy 68 ± 1 kcal/mol

* * *

Start: N/C=C(\[O-])F
  F.NC#C[O-]   ΔE 24 ± 1 kcal/mol   activation energy 30 ± 1 kcal/mol
  N[C]C([O-])F   ΔE 42 ± 1 kcal/mol   activation energy 56 ± 1 kcal/mol
  N/C([O-])=C/F   ΔE 15 ± 1 kcal/mol   activation energy 72 ± 1 kcal/mol

* * *
108,152 children and young people under the age of 18 years live in Manchester.They make up twenty one of the total population and thirty six per cent of them live in poverty.
Children and young people from minority ethnic groups account for forty nine of all children living in the area, compared with twenty one per cent in the country as a whole.
Almost twice the number of Manchester children qualify for free school meals as across the country as a whole.
At the end of March this year 5,349 children had been identified through assessment as being formally in need of a specialist children’s service and 920 children and young people were the subject of a child protection plan.
The council have also made clear that things have improved since the inspection.A further statement by Mike Livingstone says that
“The pace of change is already accelerating. Since the inspection in July we’ve cleared the backlog of social work assessments and taken steps to ensure it can never happen again.
“We have made a start on safely reducing the number of cases that need to be dealt with by our social workers. For example, the introduction of a dedicated Children in Need service in north Manchester has moved 250 cases away from our Social Workers This service is delivering evidence based interventions that have worked in our troubled families programme. This specialist service is now being expanded to cover the whole of Manchester.
What follows is a data listing that someone left in the piece.
+++
Computed activation energies (electronic energies, gas phase; machine-learned potential)

From NC(O)(CC(=O)O)Cc1ccccc1
- N.O=C(O)CC(=O)Cc1ccccc1: barrier 1.68 ± 0.04 eV
- N[C@]1(CC(=O)O)C[C@H]2C=CC=C[C@@H]2O1: barrier 3.92 ± 0.04 eV
- Cc1ccccc1.N=C(O)CC(=O)O: barrier 4.22 ± 0.04 eV


From COc1ccc(CC(N)(O)OC)cc1
- COC(=N)Cc1ccc(OC)cc1.O: barrier 2.24 ± 0.04 eV
- COC(N)=O.COc1ccc(C)cc1: barrier 3.09 ± 0.04 eV


From CCC(N)O
- CCC=O.N: barrier 1.82 ± 0.02 eV
- CCC=N.O: barrier 2.35 ± 0.02 eV
- C/C=C\N.O: barrier 2.56 ± 0.02 eV
- C/C=C/N.O: barrier 2.60 ± 0.02 eV
- C/C=C/O.N: barrier 3.20 ± 0.02 eV
- CC.NC=O: barrier 3.50 ± 0.02 eV
- C/C=C\O.N: barrier 3.51 ± 0.02 eV
+++
The piece goes on here.
“A new multi-agency team, made up of two social workers, two GMP officers and two health professionals, has begun assessing the around 500 domestic violence notifications a month from the police. This is the first step towards the establishment of a full Multi Agency Safeguarding Hub (MASH) The MASH will deliver partnership assessment and decision making to support the best possible decisions being made around risk and support.
“We have also improved the early assessment of cases by placing two social workers within the council’s Contact Centre. We are also providing increased management oversight of cases coming in out-of-hours. Improving assessment at the ‘front door’ has led to a substantial reduction in child protection referrals.
“Adoption rates have been improving. In six weeks we have reduced the gap between children waiting for adoption and adopters by accelerating our matching of children to adopters, and placing more children with voluntary adoption agencies.
“While we had already identified, and were working on the issues raised by Ofsted, we fully recognise that change needs to take place quicker. A task force has been established, made up of senior officers of partner agencies including GMP and the NHS. The task force will be critical in driving forward further improvements.”